How To Strategize Tax Reduction Plans
A tax plan becomes a compelling necessity from the moment an individual or company starts earning taxable income. Tax advisors have always concentrated on devising strategies to enable the rich taxpayers to reduce their tax liability and increase their profitability. Now they have begun to realize that they can use similar strategies to help the smaller taxpayers also to reduce their taxes and save more money. Previously, this exercise for tax reduction would begin during the last few months of the business year, just before the due date for payment. But lately, the realization has dawned that the tax reduction exercise be made into a year-round activity for greater savings to the individual or company concerned.
-- a data listing --
=====
Calculated reactions, lowest barriers found (gas phase, electronic energies; products apart; closed-shell steps only; from a machine-learned potential, ±3 kJ/mol)

reaction, barrier, reaction energy (kJ/mol)
C[C@H]1C[C@@H](C=S)N1O>>CC(C/C=C/S)N=O,156,7
C[C@H]1C[C@@H](C=S)N1O>>CC1CC(C=S)=N1.O,237,-97
C=C=C(CO)N(C)C=O>>C=O.CC#CN(C)C=O,210,97
C=C=C(CO)N(C)C=O>>C=NC=O.CC#CCO,267,131
C=C=C(CO)N(C)C=O>>C/N=C/O.C=C=C=CO,306,158
C=C=C(CO)N(C)C=O>>C#CC(=C)N(C)C=O.O,329,46
C=C=C(CO)N(C)C=O>>CN(C=O)C1=CCOC1,347,-89
COSCC(C)C>>CC(C)C=S.CO,235,28
COSCC(C)C>>C=S.COC(C)C,387,75
=====
The strategy of tax planning:
The income scenarios vary from individual to individual and from company to company, so there cannot be a common strategy that fits all of them. Each entity will have to devise and formulate a strategy depending upon the prevailing circumstances.
The major objective of a tax plan is to reduce the outgo of money from you to the government in the form of taxes and to retain more of it in your own pocket. What generally happens is that you over-estimate the tax amounts and pay out more to the government"s coffers. After working out the exact tax liability, the IRS routinely returns the excess amount to you in the form of a refund. The government does not pay any interest for the period the excess amount was available with them and utilized for their purposes. By strategic planning, it is possible to reduce the amounts you pay as tax every year and retain more of your income in your own hands. This will improve your cash flow and make more money available to you round the year for saving and for other expenses like investment, paying off your debts or for spending on the pleasures of life.
Understanding income tax:
Among all the laws of the land, income tax laws are the most complicated and even Albert Einstein has been quoted as saying, "The hardest thing in the world to understand is the income tax." You can imagine the plight of ordinary mortals like you and me! So for developing a proper tax plan, you should get the advice of a qualified professional who specializes in this kind of work. Only an expert will have the necessary knowledge and background to formulate an appropriate tax plan to specifically suit your circumstances and financial goals.
You should always bear in mind that tax planning is by no means tax cheating or tax avoidance. It is not meant to take advantage of any loopholes in the tax codes. The objective of tax planning is basically to get tax reduction by legal and legitimate means that are available in the existing tax codes. These are permissible deductions which have the approval of the IRS.
The modus operandi:
Generally there are two principles involved in any tax reduction exercise:
" Make your day-to-day expenses tax deductible as you spend it
" Take full advantage of the power of retirement plans and investment tax shelters.
[simulation data, not part of this article]
Calculated relative energies of isomers, kcal/mol (gas phase, no zero-point energy; best shapes found)

| isomer | energy |
|---|---|
| BC(C)/N=C/BO | 0 |
| BC(C)NBC=O | 8 ± 1 |
| B[N+](/[BH-]=C/O)=C/C | 23 ± 2 |
| B[C@@H](C)N1B[C@H]1O | 39 ± 1 |
| [BH3-]/C(C)=N\BC=[OH+] | 50 ± 1 |
| [BH3-]C/C=[N+]1\BC1O | 60 ± 1 |

| isomer | energy |
|---|---|
| CO/C=C(\C)C=N | 0 |
| COC1NC=C1C | 22 ± 1 |
| COCC1(C)C=N1 | 31 ± 1 |


Loss of hydrogen chloride, calculated reaction energy (electronic energies, gas phase; products apart; closed-shell steps only; from a machine-learned potential, ±0.6 kcal/mol)

reaction energy in kcal/mol
C[C@@H]1[C@@H](O)C[C@@]1(N)Cl | C[C@H]1C(=N)C[C@@H]1O.Cl | 18.7
C/C(N)=C(/CSP)C(C)(N)Cl | CC(=N)/C(CSP)=C(\C)N.Cl | 10.0
C/C=C(\Cl)CC(C)Cl | C/C=C(Cl)/C=C/C.Cl | 16.6
FC(Cl)/C=C1/CN1 | Cl.F/C=C/C1=NC1 | 11.3
CC(=O)C(=N)C(C)Cl | C=CC(=N)C(C)=O.Cl | 20.3
CN(O)/C=C/CCCl | C=C/C=C/N(C)O.Cl | 14.6
As mentioned already, it needs an expert tax advisor to guide you on the correct methods so that you can achieve substantial tax reductions.
You should also make tax planning a continuous activity and ensure that any action or financial decision you take will automatically and legitimately qualify for tax deductions.